Bin ich ein schlechter Freund?
Bin ich ein schlechter Freund, wenn ich morgens 5 Std früher aufstehe als meine Freundin und mich um ihr Kind kümmere ,essen mache und das Haus sauber mache? (zumindest ohne Staubsaugen etc). Und wenn meine Freundin Mal wach ist und dann ihren Haushalt tut, freue ich mich etwas Zeit für mich zu haben und zocke etwas am Handy. Leider passt das ihr gar nicht. Sie sagt zwar, dass das gelegentliche Zocken okay sei, aber das überwiegende spielen in meiner Freizeit, mich süchtig mache. Zusätzlich behauptet sie, dass ich mich nützlich machen sollte.
Natürlich erledigte sie auch ihre Haushaltsaufgaben, z. B kochen, wäsche machen und hin und wieder das Aufräumen. Aber ich habe das Gefühl, das ich alles falsch mache. Ich fahre sie auch jedes Mal überall hin, da nur ich einen Führerschein habe und den Einkauf teilen wir uns auch.
Deswegen frage ich mich, ob ich wirklich vieles falsch mache?
Ich würde mich echt um jede Antwort freuen, weil ich echt überfordert bin.
Und tut mir leid für meine Rechtschreibung und das Beschreiben, das liegt mir einfach nicht 😅
You should write down times and activities. Then you can talk a little more objectively.
It’s hard to stop seeing men sitting on phone games. You don’t create anything and don’t develop, as it would be with musical instruments, model construction, etc.
But how does it happen that you always get up for 5 hours??? In time you seem to do a lot of useful things.
So even me would be interested in a daily log of you. :
Housework makes more joy when you do it together and it is partly strange when one is totally relaxed and the other is created in the same space, even if it is just from the tasks. But there could also be a protocol ( how long do you really shock? Do you do something much longer with child and household?
In fact, we did it lesteb evening also together what was really fun. Sometimes it comes to me as if I had to take over my role and at the same time a part of my role. And talking usually does not work then the statement for a discussion I have no strength
That sounds really like a good idea that helps me further thank you very much:)
I get up so early because she always complained that the little one had slept so long and no real sleep times. At that time the little one went to sleep at 3:00 at night.
At the moment I’ve brought her to sleep at 9 p.m. and she’s up at 10 p.m. so she’s got something from the day. Unfortunately, my girlfriend is more of a night owl stays awake for a long time and stands up accordingly. 🙁
Then the child sleeps 13 hours?
So, what time your friend would like to sleep as a young mother is a big one. I don’t think so. And you could also change, who should get up and who should be longer.
Did your girlfriend ever have a regular daily routine with work and stuff?
Sleeping every day until the long morning as mother is honestly quite nice and you have less time than family.
How is it in the evening, then you sleep early before exhaustion and she sits on the computer for hours?
In the night or in total on the day. The little one is 15 months old I always stand up when the little one stands up so we let her sleep through what is usually about 10 hours after she sleeps
But in the night, she helps me when the little crawls brings her to drink or tries to put her to sleep.
And the night alone, your girlfriend doesn’t make anything useful, does she?
Yes she had had a regulated daily routine with work but that was before pregnancy.
I usually go to sleep shortly after the little one sleeps and sleeps well with her and we get up at the same time. I also care about the time for her to sleep at least 10 hours.
Since I have sleep problems I am almost always awake but also always at sleep in the evening so I also find it easier to care for them in the night.
Not quite on the computer but constantly on the handy
Just make a list of your works and if she likes to give her the list to read….
Yes that sounds good that I will make

== To do ==
Count the lines below that hold "carbon".

== Input ==
____________
Partners for CC(=O)CCC=C=O: lowest calculated barriers found (gas phase, no zero-point energy; relative to separate molecules; machine-learned potential)

| partner | products | barrier (kJ/mol) | reaction energy (kJ/mol) |
|---|---|---|---|
| formonitrile oxide | CC1(CCC=C=O)OC=NO1 | 66 ± 3 | -145 ± 3 |
| ammonia | CC(=O)CC/C=C(/N)O | 106 ± 3 | -82 ± 3 |
| water | CC(=O)CCC=C(O)O | 147 ± 2 | -66 ± 2 |
| methanethiol | CSC(=O)CCCC(C)=O | 131 ± 3 | -152 ± 3 |
| 1,3-butadiene | C=C[C@H]1CC(=O)[C@H]1CCC(C)=O | 75 ± 2 | -101 ± 2 |
| 1-methoxybutadiene | CO[C@H]1C=CC[C@H](CCC(C)=O)C1=O | 144 ± 2 | -176 ± 2 |
| cyclopentadiene | CC(=O)CC[C@H]1C(=O)[C@H]2CC=C[C@@H]12 | 52 ± 2 | -112 ± 2 |
| formic acid | CC(=O)CC/C=C(\O)OC=O | 44 ± 2 | -41 ± 2 |
| phosphaethene | CPO/C(C)=C\CC=C=O | 100 ± 3 | -91 ± 3 |
| furan | CC(=O)CC[C@H]1C(=O)[C@@H]2C=C[C@H]1O2 | 144 ± 2 | -69 ± 2 |
| hydroxyborane | C[C@H]1CC[C@H](BO)C(=O)O1 | 36 ± 3 | -226 ± 3 |
| diazomethane | CC(=O)CC/C=C1/CN=NO1 | 29 ± 3 | -55 ± 3 |
| hydrogen sulfide | CC(=O)CCCC(=O)S | 147 ± 3 | -134 ± 3 |
| hydrogen bromide | CC(=O)CCCC(=O)Br | 58 ± 3 | -127 ± 3 |

* * *

Loss of hydrogen sulfide: 12 computed examples (gas phase, electronic energies; products apart; closed-shell steps only; ±0.02 eV)

(reaction energy; eV)
- CN/C=C\CS → C=C/C=N/C.S: 0.63
- CN/C(=C\CS)CCl → C=C/C(CCl)=N/C.S: 0.78
- O=C/C(=C/O)SS → O=CC(=S)C=O.S: 1.35
- CNC=C=C(C)S → CC#C/C=N/C.S: 0.71
- NPC(O)(F)S → NPC(=O)F.S: -0.07
- C#CC#CCC(N)S → C#CC#CCC=N.S: 0.83
- NCC(=O)C(=O)S → O=C1CNC1=O.S: 0.83
- C#CC#CCC(N)S → C#CC#C/C=C/N.S: 0.63
- NPC(O)(F)S → N/P=C(/O)F.S: 0.97
- CN1CCCC(S)O1 → CN1CCC=CO1.S: 0.89
- C=C(N)[C@H](CC)[C@](C)(N)S → C=C(N)C(CC)C(=C)N.S: 0.71
- C[C@]1(Br)C(C=N)=CC[C@H]1S → CC1(Br)C=CC=C1C=N.S: 0.76

* * *

Lowest calculated barriers found (gas phase, no zero-point energy; reactants and products apart; closed-shell steps only)

Start: CCC1=C(C)N1.CNOC#CF
- CCC1=C(C)[NH+]1/C(F)=[C-]\ONC: barrier 8.2 ± 0.8 kcal/mol, reaction energy -10.8 ± 0.8 kcal/mol  (addition)
- C=C1NC1(CC)/C(=C/F)ONC: barrier 25.4 ± 0.9 kcal/mol, reaction energy -93.0 ± 0.8 kcal/mol  (addition)

Start: C/C(N)=C(\O)C1=C(N)C1O
- C[C@H](N)/C(O)=C1\C(=N)[C@H]1O: barrier 39.8 ± 0.7 kcal/mol, reaction energy +3.5 ± 0.7 kcal/mol  ([1,5] hydrogen shift)
- CC(=N)/C(O)=C/C(N)=C/O: barrier 59.1 ± 0.7 kcal/mol, reaction energy -32.9 ± 0.7 kcal/mol
- CC(N)=C=C1C(=N)C1O.O: barrier 61.1 ± 0.7 kcal/mol, reaction energy +35.2 ± 0.7 kcal/mol  (loss of water)

Start: CC(C)CC(N)=C=O
- CC(C)/C=C(\N)C=O: barrier 56.6 ± 0.6 kcal/mol, reaction energy -15.8 ± 0.6 kcal/mol  ([1,3] hydrogen shift)
- CC1CC(N)=C(O)C1: barrier 69.0 ± 0.6 kcal/mol, reaction energy -18.8 ± 0.6 kcal/mol
- CC(C)C=C=C=O.N: barrier 71.0 ± 0.6 kcal/mol, reaction energy +22.8 ± 0.6 kcal/mol  (loss of ammonia)
- CC(C)CC=N.[C-]#[O+]: barrier 71.6 ± 0.6 kcal/mol, reaction energy -8.8 ± 0.6 kcal/mol  (loss of carbon monoxide)

Start: CC=C=O.O=COO
- CC=O.O=CO.[C-]#[O+]: barrier 14.1 ± 0.3 kcal/mol, reaction energy -71.2 ± 0.3 kcal/mol  (loss of carbon monoxide)
- CCC(=O)OOC=O: barrier 25.0 ± 0.3 kcal/mol, reaction energy -36.2 ± 0.3 kcal/mol  (addition)
- CC(C=O)C(=O)OO: barrier 31.8 ± 0.4 kcal/mol, reaction energy -27.1 ± 0.3 kcal/mol
____________

== Result ==
2